'''
Calculated reaction path (gas phase, electronic energies; from a machine-learned potential, ±2 kJ/mol)

C#CC/C=N\[OH2+] → C=C1CC=N[OH+]1

Start (Å)
C -0.354 0.622 1.235
C 0.730 0.953 0.249
N -1.013 -0.451 1.401
O -0.510 -1.530 0.453
C 0.438 0.411 -1.079
C 0.131 -0.088 -2.135
H -0.688 1.371 1.946
H 1.678 0.559 0.627
H 0.834 2.035 0.190
H -1.220 -2.193 0.461
H -0.358 -1.148 -0.473
H -0.108 -0.477 -3.098

Saddle point (Å), 40 kJ/mol above the start
C -0.389 0.756 1.209
C 0.861 0.782 0.352
N -1.101 -0.282 1.399
O -0.600 -1.377 0.686
C 0.583 0.290 -0.976
C 0.194 -0.275 -2.008
H -0.713 1.653 1.715
H 1.671 0.203 0.798
H 1.205 1.812 0.217
H -1.143 -2.110 0.997
H -0.274 -0.991 -1.210
H 0.080 -0.432 -3.063

Product (Å), -108 kJ/mol from the start
C -0.247 0.990 1.389
C 0.669 0.858 0.217
N -1.007 0.013 1.668
O -0.610 -1.040 0.628
C 0.160 -0.385 -0.431
C 0.250 -0.945 -1.618
H -0.329 1.850 2.042
H 1.699 0.756 0.566
H 0.615 1.723 -0.441
H -1.442 -1.451 0.330
H -0.223 -1.884 -1.858
H 0.838 -0.455 -2.379

Changing bonds at start, saddle and product (Å; atoms numbered as listed): O4–H11 1.01, 1.96, 2.65; O4–C5 2.65, 2.63, 1.47; C6–H11 2.03, 1.17, 1.08


[OH2+]/N=C\Cc1ccco1 → C#N.C=C1C=CC=[O+]1.O

Start (Å)
C -0.129 -1.730 -1.209
C -1.059 -1.120 -0.195
N 1.087 -2.071 -1.078
O 1.528 -1.814 0.359
C -0.670 0.285 0.111
C -1.236 1.496 -0.055
C -0.303 2.468 0.448
C 0.779 1.794 0.880
O 0.580 0.436 0.689
H -0.458 -1.912 -2.227
H -2.069 -1.125 -0.594
H -1.052 -1.734 0.710
H 2.477 -2.013 0.336
H 1.348 -0.822 0.588
H -2.208 1.688 -0.476
H -0.434 3.534 0.480
H 1.712 2.073 1.331

Saddle point (Å), 59 kJ/mol above the start
C -0.103 -1.567 -1.381
C -0.990 -1.035 -0.154
N 1.038 -1.995 -1.353
O 1.520 -2.103 0.734
C -0.641 0.339 0.119
C -1.254 1.534 -0.189
C -0.427 2.554 0.323
C 0.646 1.923 0.886
O 0.536 0.578 0.766
H -0.580 -1.517 -2.363
H -2.025 -1.134 -0.462
H -0.730 -1.722 0.647
H 2.251 -2.719 0.610
H 1.918 -1.246 0.927
H -2.195 1.644 -0.701
H -0.594 3.615 0.290
H 1.521 2.282 1.398

Product (Å), -123 kJ/mol from the start
C -0.224 -1.623 -3.595
C -0.713 -0.708 0.322
N -0.363 -1.238 -2.518
O 1.137 -2.872 1.625
C -0.418 0.596 0.460
C -1.080 1.784 0.053
C -0.299 2.844 0.445
C 0.812 2.272 1.077
O 0.765 0.967 1.093
H -0.097 -1.981 -4.592
H -1.634 -0.983 -0.166
H -0.048 -1.477 0.702
H 1.164 -3.809 1.423
H 1.711 -2.773 2.385
H -2.021 1.808 -0.472
H -0.474 3.896 0.313
H 1.671 2.728 1.542

Bond lengths, start to saddle to product (Å; atoms in order): C1–C2 1.51, 1.61, 4.05; N3–O4 1.53, 2.14, 4.70
'''

Write out the line above that has "-3.098".

H -0.108 -0.477 -3.098

Why were Latvians so influental in the Bolshevik movement?

Especialy compared to the Lithuanians and Estonians?


You must be one of those slightly obscure and region-specific anti-communist retards who so tireless reproduce the 100 year old philistinism about the Bolshevik movement being a front for the international Jewry. From the looks of it, no one seems to give a shit.

You are an idiot


Go back to russia you russky okupant fyka bljat

t. Avraham Bērziņš

Ai angliski izteikt visu to jauko ko mums psrs ir devusi ir praktiski neiespējami jo angļiem jau nav skaidrs kapēc latvieši necieš krievus kā sugu.

Racism definition comes from russia its they termin to use say abot their enemies whos is not comunists.

The Jews like Trotsky, Zinoviev, Kamanev, Kaganovich, and their collaborationists Stalin (a Georgian), Dzerzhinsky (A Pole/Belorussian), and Lenin (a mix) ran the USSR, they were Bolsheviks and it was a centralized state. All those Latvians and Lithuanians were merely regional administrators. It is noted though that the Bolsheviks were not Russian in any sense of the word, which was what the Jews wanted- they needed people disassociated from the Russian populace running it so to prevent nationalist sentiment.

I find this ironic, Jews using non-Russians to manage the Russians. They would later condemn the Germans of doing the same with the Poles and Ukrainians later on during WW2. Maybe Germany's concentration camp system was karma.

>Lenin and Stalin were pawns of Jews
>Bolsheviks prevented nationalistic sentiments
>Rudzutaks, Stučka or Peters "were merely regional administrators"

wow, so this is the power of /pol/ish intelectuals...

>Lenin and Stalin were pawns of Jews
Lenin was a collaborator, I literally used the term"collaborationists" and made note that they were not Russian.
>Bolsheviks prevented nationalistic sentiments
Pre-WW2, quit trying to disseminate focus disingenuously referring to a time not applicable to the era in discussion
>Rudzutaks, Stučka or Peters "were merely regional administrators"
Peters post-1920 was a regional administrator of the Northern Caucasus.
Stučka lost face in Latvia betraying the nation and spent the rest of his life expounding law. Ironic you should mention him, he replaced the Jew Isaac Nachman Steinberg in the People's Commissar for Justice, Steinberg left because he desired to see the Bolsheviks destroy Germany but was angered instead the leadership signed a peace treaty.
Rudzutaks was a mere Politburo member who held a token position over the railways handed to him by Lenin whom he was on friendly terms with.

Want to discuss Jewish power in the early Bolsheviks?

>The replacement of Litvinov
Just wanted to insert Litvinov was a Jew, he held the office of People's Commissar for Foreign Affairs of the Soviet Union, in other words he had dictated foreign policy, which unlike your examples is real power and not some managerial position.
>with Molotov significantly increased Stalin's freedom to maneuver in foreign policy.[18] The dismissal of Litvinov, whose Jewish ethnicity was viewed disfavorably by Nazi Germany, removed an obstacle to negotiations with Germany.[19] Stalin immediately directed Molotov to "purge the ministry of Jews."[16][20] Recalling Stalin's order, Molotov commented, "Thank God for these words! Jews formed an absolute majority in the leadership and among the ambassadors. It wasn't good."[20]

This is why Jews like Hannah Arendt despise Stalin, not because of freedom or totalitarianism but because he turned on his masters once achieving mastery.

>a mix
Not even according to Nazi laws would Lenin be considered a Jew.

I said he was a mix not a Jew. Quit putting words in my mouth.

There's no such thing as a "mixed Jew". Mischlings act just like Jews. Lenin was a Jew.

Red riflemen mostly.

He did act Jewish, in fact he is newrly discrrnable from his Jewish comrades.
>Thank God for these words! Jews formed an absolute majority in the leadership and among the ambassadors. It wasn't good.
kek, that isn't something most people will ever hear or know.
>mfw this thread
Usually by now the Jews and commies have already come out in full force to denounce everything.

>I literally used the term"collaborationists"
And I pointed it out as a an evidence to your retardation
What is Korenizatsiya?
Ironic that you mentioned him, as he was one of the Jews that dodged Stalin's anti-semitic purges.
>Rudzutaks was a mere Politburo member
Lenin wanted him to be more, but Stalin crushed him.
>Steinberg left because he desired to see the Bolsheviks destroy Germany
Oh boy, those Jews surely had absolute power!
>once achieving mastery
On when exactely are you even claiming that? 1924-1925?

>And I pointed it out as a an evidence to your retardation
No, you switched terms stating I implied they were "pawns", controlled, when I stated they were "collaborationists". I later poster a quote from Molotov himself regarding Stalin's purge of the Jews- which proves Stalin was up until that time a silent collaborator and the Jews a powerful base.
>Ironic that you mentioned him, as he was one of the Jews that dodged Stalin's anti-semitic purges.
How is that ironic? I stated here I was discussing pre-Stalinist USSR, and then I explained why Jews like Arendt really hate Stalin- he cut them out.
>Lenin wanted him to be more, but Stalin crushed him.
I'm glad you know Lenin's secret thoughts amd intentions
>On when exactely are you even claiming that? 1924-1925?
We've already discussed this. Hint, I mentioned it in this post.

>The Jews a powerful base.
If that was true, Stalin would've never acquired absolute power. Or how did he do this magic trick? Did he had to cut his foreskin and pretend he's a Jew?
>How is that ironic?
If he was part of "le Jewish conspiracy" he would end with cranial lead injection.
>I'm glad you know Lenin's secret thoughts amd intentions
Some dude from armenian told me so.
>Hint, I mentioned it in this post
1917-1925? So even during the times when a Russian/Kalmyk was in absolute power?

>s Stalin was up until that time a silent collaborator
>Toв. Cтaлин, cдeлaвшиcь Glossarгeнceкoм, cocpeдoтoчил в cвoих pyкaх нeoбъятнyю влacть, и я нe yвepeн, cyмeeт ли oн вceгдa дocтaтoчнo ocтopoжнo пoльзoвaтьcя этoй влacтью. C дpyгoй cтopoны, тoв. Tpoцкий, кaк дoкaзaлa yжe eгo бopьбa пpoтив Ц.К. в cвязи c вoпpocoм o GlossarHКПC, oтличaeтcя нe тoлькo выдaющимиcя cпocoбнocтями. Личнo, oн, пoжaлyй, caмый cпocoбный чeлoвeк в нacтoящeм Ц.К., нo и чpeзмepнo хвaтaющий caмoyвepeннocтью и чpeзмepным yвлeчeниeм чиcтo aдминиcтpaтивнoй cтopoнoй дeлa
t. Ulyanov; 1922
What a "silent collaborator" you have there...

>All those Latvians and Lithuanians were merely regional administrators.

I thought they were mostly mercenaries working for all the money that was stolen by commies from Russian nobility

There was a saying that the USSR was built on Jewish brains, Latvian bayonettes and Russian fools.

Though if anyone wants an honest answer, that is similar to why Jews were so prevalent:

High level of education, history of discrimination and predisposition towards social change.

Latvian self-government, economic power and upwards social mobility had all been constrained by the German landed gentry that the Tsar allowed maintain power.

Having already tried once in 1905 (with considerable collaboration between Latvian Social Democrats and the Jewish Bund), the wounds were fresh and the grievances still unaddressed.

Lenin promised autonomy - a lot of Latvians were looking for a way to break the current system. They were also educated (near universal literacy), and Latvian armed formations did not disintegrate after the ceasefire, due to both high morale and being relocated to Russia where they stuck together in an alien environment).

Thus Latvians had the motivation to side with the Reds, and Lenin had reason enough to accept them - they were motivated, educated and organized.

And if someone is keeping a list, make sure to include:

Jukums Vācietis - first commander in chief of the RKKA
Eduards Kusiņš - first commander of Red cavalry (1st Konnaya)

You seem to have randomly cherrypicked all jews and left out all non jews, what an unfortunate coincidence!

Not falling for da joos XD meme but, Lenin and the Bolsheviks wanted to destroy the Russian state, they were anti nationalists.

You really don't know much about early Bolshevism.

Also - Imperial Russia was a monarchy populated, incidentally, by Russians. The Tsarina was German, the nobility was French - the Tsar was an autocrat and the state was centered around him and the Orthodox church, nationalism did not figure into it.

That's not really controversial. Although he supported socialism in one country.

*spoke French

Hmmm who should I trust, nobel prize winning historians such as Aleksandr Solzhenitsyn and actual quotes from Molotov and Stalin or totally not a tankie or jew user.

Oh look - hardly any actual contributions on topic before it devolves into a Jewhunting shitfest.

Stop watching the great war channel, it's made by a bunch of liberal germanophobic morons heavily based towards all things bolshevism and against traditional european societies/the order they represented

What does that have to do with anything.

For the same reasons the Czechs were for the whites - they were one of the few functional pre revolutionary military formations in the region that hadn't been annihilated by combat and desertion. They also had the big plus of not having any positive emotional connection to the various ethnicity that make up Russia.

>nobel prize winning
>Aleksandr Solzhenitsyn
Only valid combination is (1)+(3).

>actual quotes
Basing one's historical knowledge on quotes is sign of brainlet with twitter-tier attention span.

Spotted the nazi sympathizer

>For the same reasons the Czechs were for the whites
Czechs joined whites, because Trotskij was an idiot and antagonized them.

Also a lot (10-12k) of Czechs joined reds. Most famous of them was humorist J. Hašek.

Kolchak would probably take issue with the Czechoslovak legion being called pro-White. If anything, they were pro-we-have-no-business-in-Russia.

They neither had a direct quarrel with the Reds (before they figured "hey, let's disarm these foreigners who are suspicious of everyone in a strange land"), nor with the Whites as such - they had no dog in the race.

The Latvians, in contrary, were historically against the prevalent social and political order.

If anything, the Czechoslovak legion is comparable with the Finnish Jaegers in motivation and formation - leave country X to liberate homeland from country Z that X is at war with.

In his diplomatical genius managed to antagonize them too.

>If anything, they were pro-we-have-no-business-in-Russia
That was the prevalent sentiment amongst troops. But there were plans to use the legion as sort of elite spearhead for potential intervention.

Their fate is somewhat mirrored by that of the later-Civil war White Latvian formations (Troitsk and Imanta regiments) in the far east - created to fight for independence, but missed it due to being on the other half of the planet.

Yeah, it isn't fair that it switched from a Latvian hunting shitfest

That was at least on point.

It is also my fetish to be hunted.

>It is also my fetish to be hunted.
Why are you Jews so damn weird when it comes to sexuality.

Not Jewish. Hence the complaint.

When I meant "for the whites" I was talking more about them being an effective fighting force of foreigners.

>Kolchak would probably take issue with the Czechoslovak legion being called pro-White. If anything, they were pro-we-have-no-business-in-Russia.

Kolchak took issue with almost everyone white or otherwise.

>The Latvians, in contrary, were historically against the prevalent social and political order.

Yeah it was imperfect but for people new to the issue/conflict I think its important to stress the military and logistical disarray and how this made so-so military units really stand out

The Latvians Rifles were hardly a so-so military formation, though, if you look at their previous WWI performance.

You are right, of course, in the general sense that any unit that maintained both discipline and effective command was extremely valuable in the upcoming Civil war.

This also has a lot to do with the internal organization of the Latvians rifles - there was much less of a divide between the officers and the enlisted men, and as such, say, the 5th Zemgale regiment joined the Reds with most officers still in command.

Compare that to most ethnic Russian formations where the men often lynched officers, and, if not, at least elected new commanders from amongst themselves (with dubious results at best). Thus the Whites took the majority of officers.

There was a huge difference between the officer/enlisted divide that existed in the Russian units - the officers were aristocrats (though that changed later in the war - but they were still perceived as such), while the enlisted were illiterate peasants or disgruntled and still illiterate factory workers.

In contrast the Latvian Rifles had Latvian officers - but there was no Latvian aristocracy, and the enlisted were nearly universally literate and with some education. Thus the relationship was a lot more amicable, and generally did not mirror the overall class rumblings - they had more in common than not.
